The non-Markovian nature of turbulence 7: non-Markovian closures and the LET theory in particular.
We can sum up the situation regarding the failure of the pioneering closures as follows. Their form of the transfer spectrum , with its division into input and output parts, with the latter being proportional to the amount of energy in mode , is only valid for Markov processes, so it is incompatible with the nature of turbulence which is non-Markovian. It is also incompatible with the phenomenology of turbulence, where the entire acts as input (or output), depending on the value of , as I pointed out in 1974 [1]. It is worth noting that the first measurement of was made by Uberoi in 1963 [2], so turbulence phenomenology was in its infancy at the time the first closures were being developed. In later years, numerical experiments based on high-resolution direct numerical simulations, did not bear out the Markovian picture. In particular, we note the investigation by Kuczaj et al [3]. This is in fact the basic flaw in Kraichnan’s DIA and also the SCF theories of Edwards and Herring: the fault lies not in the covariance equations but in the relationship of the response function to them.
As mentioned in the first blog in the present series (posted on 13 October) a response to this problem took, and continues to take, the form of an extension of the DIA approach to Lagrangian coordinates. A consideration of these theories would take us too far away from our present objective although it should be mentioned that they are non-Markovian in that they are not expressible as Master equations. Instead we will concentrate on the LET theory which exposes the underlying physics of the turbulence energy transfer process.
The LET theory was introduced with the hypothesis that is determined by the entire , not just part of it, and can be defined by a local energy balance [1]. It was extended to the two-time case [4] in 1978; and, less heuristically, in subsequent papers by McComb and co-workers: see [5] for a review. Essentially, the two-time LET theory comprises the DIA covariance equations plus the generalized fluctuation-response relation. It may be compared to Herring’s two-time SCF [6] which comprises the DIA response equation, single-time covariance equation and the generalized fluctuation-response equation. It may also be compared directly to DIA in terms of response equations. However, for our present purposes, we will go back to the simplest case, and show how LET arose in relation to the Edwards SCF.
It was argued by McComb [1], that a correct assignment of the system response in terms of (i.e. `correct’ in the sense of agreeing with the turbulence phenomenology of energy transfer) could lead to a response function which was compatible with K41. This was found to be the case and, citing the form given in [1], we may write for the turbulence viscosity :
where . The lower limit on the integral with respect to arises when we consider the flux through mode . It was used in [1] to justify wavenumber expansions leading to differential forms but is not needed here and can be omitted. The interesting point here is made by rewriting this in terms of the Edwards dynamical friction . From equation (5) in the post on 3 November, rewritten as
we may rewrite (1) as:
It was shown [1] that the second term in the LET response equation cancelled the divergence in in the limit of infinite Reynolds number. Hence the term which destroys the Markovian nature of the renormalized perturbation theory is the term which makes the theory compatible with the Kolmogorov spectrum.
In the next post we will consider the subject of almost-Markovian models, where the term refers to the integrals over time rather than to the energy transfer through wavenumber.
[1] W. D. McComb. A local energy transfer theory of isotropic turbulence. J. Phys. A, 7(5): 632, 1974.
[2] M. S. Uberoi. Energy transfer in isotropic turbulence. Phys. Fluids, 6:1048, 1963.
[3] Arkadiusz K. Kuczaj, Bernard J. Geurts, and W. David McComb. Nonlocal modulation of the energy cascade in broadband-forced turbulence. Phys. Rev. E, 74:16306-16313, 2006.
[4] W. D. McComb. A theory of time dependent, isotropic turbulence. J. Phys. A: Math. Gen., 11(3):613, 1978.
[5] W. D. McComb and S. R. Yoffe. A formal derivation of the local energy transfer (LET) theory of homogeneous turbulence. J. Phys. A: Math. Theor., 50:375501, 2017.
[6] J. R. Herring. Self-consistent field approach to nonstationary turbulence. Phys. Fluids, 9:2106, 1966.

# Task
How many lines further down contain "CH-"?

# Data
/*
[1,2] hydrogen shift: 10 computed examples (gas phase, electronic energies; closed-shell steps only; machine-learned potential)

(reaction energy; kJ/mol)
CC1CB1C=O>>CC1C[BH-]1C#[O+]  -128 ± 2
C[BH-](Cl)C(N)=[NH2+]>>CB(Cl)C(N)N  41 ± 2
NC1BN1>>NC1=[NH+][BH2-]1  1 ± 1
FCC1=CCN1>>FCC1=[NH+][CH-]C1  124 ± 2
CC1=C(CO)C(C)(C)ON1>>CC1=C(CO)C(C)(C)[OH+][N-]1  165 ± 3
C=NCC#CN(C)CC>>C=N/C=C\[C]N(C)CC  24 ± 3
O/N=C1/CCC2(CCC2)OC1>>[O-]/[NH+]=C1/CCC2(CCC2)OC1  47 ± 3
CCN(C)C1(CC)CN1>>CCN(C)C1(CC)[CH-][NH2+]1  217 ± 3
C/N=C1/C(C#N)=NCC1O>>C/N=C1/[C-](C#N)[NH+]=CC1O  93 ± 3
Cn1[c-][n+](C)cc1P(C)C>>CN1[C][NH+](C)[C-]=C1P(C)C  300 ± 3
*/

# Answer
2